From the director David Robert Mitchell, who debut in 2010 with his first feature The Myth Of The American Sleepover, which he wrote and directed, now comes a different horror film like you never seen before: “It Follows”.
The movie is a terrifying but it’s unmistakably a product of the same mind as Myth. “I guess it wasn’t a big leap for me in my head,” Mitchell said of the transition. “I love horror movies. I want to make a lot of different movies and I like the idea of playing with genre. I thought that it would be interesting to take the tone of Myth and imagine characters with a similar feel to them, and put them into a scary situation and see how they would react. I tried to portray them with genuine qualities like those I tried to give the characters in Myth – I didn’t think, oh, because it’s a horror film that’s not necessary. I wanted them to be people that I cared about.”
____________
Computed reactions, easiest found (electronic energies, gas phase; reactants and products apart; closed-shell steps only; from a machine-learned potential)

Start: ClCN1C=CS1.N=NC1OCO1
  ClCN1CC(NN=C2OCO2)S1   ΔE -33.9 ± 0.8 kcal/mol, Ea = 36.0 ± 0.9 kcal/mol  (addition)
Start: C=C(C)C(=O)/C(C)=C\N
  C=C(C)C(=O)C(C)C=N   ΔE 5.2 ± 0.6 kcal/mol, Ea = 66.3 ± 0.6 kcal/mol  ([1,3] hydrogen shift)
Start: CC1=CC[C@H]([C@@H]([SiH3])Cl)C1=O
  CC1=CC/C(=C\[SiH3])C1=O.Cl   ΔE 14.2 ± 0.7 kcal/mol, Ea = 53.8 ± 0.7 kcal/mol  (loss of hydrogen chloride)
  CC1=CCC(C[SiH2]Cl)C1=O   ΔE -40.9 ± 0.7 kcal/mol, Ea = 55.4 ± 0.7 kcal/mol
  CC1=CCC(C([SiH3])Cl)=C1O   ΔE 10.9 ± 0.7 kcal/mol, Ea = 74.6 ± 0.8 kcal/mol  ([1,3] hydrogen shift)
  CC1=CCC(C=[SiH2])C1=O.Cl   ΔE 36.6 ± 0.7 kcal/mol, Ea = 78.3 ± 2.1 kcal/mol  (loss of hydrogen chloride)
  CC1=C(O)[C@@H]([C@@H]([SiH3])Cl)C=C1   ΔE 15.7 ± 0.7 kcal/mol, Ea = 104.3 ± 0.7 kcal/mol  ([1,5] hydrogen shift)
  C/C(C=O)=C/C=C/C([SiH3])Cl   ΔE 23.5 ± 0.7 kcal/mol, Ea = 108.6 ± 0.7 kcal/mol
Start: C[C@]1(CCl)[C@H]2CO[C@@H]1C2
  C=C(C)C(CCl)CC=O   ΔE -14.3 ± 0.6 kcal/mol, Ea = 51.7 ± 0.6 kcal/mol
  C=C(C)[C@H]1CO[C@@H](Cl)C1   ΔE -17.4 ± 0.6 kcal/mol, Ea = 57.2 ± 0.6 kcal/mol
  C[C@@]1(CCl)C=C[C@@H]1CO   ΔE 2.3 ± 0.6 kcal/mol, Ea = 74.8 ± 0.6 kcal/mol
Start: CC(N)(F)C1=CC1
  CC(=N)C1=CC1.F   ΔE 12.4 ± 0.5 kcal/mol, Ea = 42.6 ± 0.5 kcal/mol  (loss of hydrogen fluoride)
  C=C(N)C1=CC1.F   ΔE 14.3 ± 0.5 kcal/mol, Ea = 46.6 ± 0.5 kcal/mol  (loss of hydrogen fluoride)
  CC(N)=C=CCF   ΔE -12.3 ± 0.5 kcal/mol, Ea = 63.4 ± 2.1 kcal/mol
  CC1(F)NC12CC2   ΔE -1.6 ± 0.5 kcal/mol, Ea = 78.0 ± 0.5 kcal/mol
  C=C(F)C1=CC1.N   ΔE 21.8 ± 0.5 kcal/mol, Ea = 79.1 ± 0.5 kcal/mol  (loss of ammonia)
  C#CC.CC(=N)F   ΔE -4.8 ± 0.5 kcal/mol, Ea = 79.5 ± 0.5 kcal/mol
  C1=CC1.CC(=N)F   ΔE 18.9 ± 0.5 kcal/mol, Ea = 89.9 ± 0.5 kcal/mol
  C.N=C(F)C1=CC1   ΔE 16.0 ± 0.5 kcal/mol, Ea = 107.2 ± 0.5 kcal/mol  (loss of methane)
Start: CCCCC(CC=O)OC
  CCCC/C=C/C=O.CO   ΔE 13.7 ± 0.4 kcal/mol, Ea = 52.9 ± 0.4 kcal/mol  (loss of methanol)
  C=CCCCC.COC=O   ΔE 4.7 ± 0.4 kcal/mol, Ea = 59.4 ± 0.4 kcal/mol
  CCCCC(/C=C/O)OC   ΔE 8.3 ± 0.4 kcal/mol, Ea = 68.7 ± 0.4 kcal/mol  ([1,3] hydrogen shift)
  C=C=O.CCCCCOC   ΔE 23.4 ± 0.4 kcal/mol, Ea = 72.2 ± 0.4 kcal/mol  (loss of ketene)
  C.CCCCC(=O)CC=O   ΔE -4.7 ± 0.4 kcal/mol, Ea = 89.2 ± 2.0 kcal/mol  (loss of methane)
Start: C#COC(C#N)OC
  COC=C=NC=C=O   ΔE -4.4 ± 0.6 kcal/mol, Ea = 30.5 ± 0.6 kcal/mol  ([3,3] sigmatropic shift)
  CC=C=O.N#CC=O   ΔE -30.3 ± 0.6 kcal/mol, Ea = 68.3 ± 0.7 kcal/mol
  C#COC=C=N.C=O   ΔE 43.2 ± 0.6 kcal/mol, Ea = 69.3 ± 0.6 kcal/mol  (loss of formaldehyde)
Start: C=NC/C(F)=C\N
  CN1CC1(F)C=N   ΔE 8.7 ± 0.5 kcal/mol, Ea = 43.2 ± 0.6 kcal/mol
  C#N.C=C(F)CN   ΔE 1.4 ± 0.5 kcal/mol, Ea = 46.5 ± 0.5 kcal/mol  (loss of hydrogen cyanide)
  N=CC1(F)CNC1   ΔE 2.1 ± 0.5 kcal/mol, Ea = 47.7 ± 0.5 kcal/mol
  C=NCC(F)C=N   ΔE -2.7 ± 0.5 kcal/mol, Ea = 88.8 ± 0.5 kcal/mol  ([1,3] hydrogen shift)
Start: C/C=C1\CSS1.O=NC1CCS1
  C[C@H](O/N=C1\CCS1)[C@@H]1CSS1   ΔE -37.2 ± 0.8 kcal/mol, Ea = 29.3 ± 0.8 kcal/mol  (addition)
  C=C[C@]1(N(O)[C@H]2CCS2)CSS1   ΔE -24.8 ± 0.8 kcal/mol, Ea = 33.0 ± 0.9 kcal/mol  (addition)
Start: CC(C)C1(C)PN2NN21
  CC(C)C1(C)[N-]N[N+]#[PH]1   ΔE -41.2 ± 0.6 kcal/mol, Ea = 24.0 ± 2.1 kcal/mol  (ring opening)
  CC(C)C1(C)P=NN1N   ΔE -28.9 ± 0.6 kcal/mol, Ea = 45.3 ± 0.7 kcal/mol
____________
It’s a teenage horror flick with all characters being teenagers. Jay (Maika Monroe) is a college student living in the suburbs of Detroit. She has a close group of friends, including Yara (Olivia Luccardi), Paul (Keir Gilchrist), and her sister Kelly (Lili Sepe), all of whom will become endangered after Jay starts being followed by a nefarious supernatural presence of unknown origin.
The germinating idea of the film – of Jay being followed, slowly but consistently, by a monster – came from nightmares Mitchell had as a child. “I remember having nightmares where something is following you, and in the nightmare it’s sort of slow and persistent. In the dream I was at the school playground. I looked over across the parking lot and saw this other kid walking towards me. Somehow I knew this was a monster. Then I started running away. I would run down a whole block and wait a moment, and then it would step out and keep walking towards me. It’s about the idea that something is consistently coming after you and it always knows where you are. The nightmare always sat with me. Somewhere as an adult I had the idea to build it into a film. I wrote it really quickly – it took about a week.” Mitchell is an admirer of horror cinema, and as the film came together he and his key crew immersed themselves in numerous standbys of the genre. “I was watching Rosemary’s Baby,
The Shining, some Cronenberg. Halloween, Creature From The Black Lagoon, Blue Velvet, Eyes Without A Face, The Thing, Invasion of the Body Snatchers. Those are things I was looking at. There’s also a little Hitchcock influence in terms of how we used subjective point of view.
“IT FOLLOWS” is released and distributed by CAPTIVE CINEMA and will be showing in cinemas from May 13, 2015.
photo credits: Press Release
trailer credits: official trailer youtube channel